VistaLab: The Matlab Toolbox for Linear Spatio-Temporal Vision Models

The Matlab toolbox for linear spatio-temporal Vision Models

VistaLab is a Matlab toolbox that provides the linear building-blocks to create spatio-temporal vision models and the tools to control the spatio-temporal properties of video sequences. These building blocks include the spatio-temporal receptive fields of LGN, V1, and MT cells, and the spatial and spatio-temporal Contrast Sensitivity Functions (CSFs). Additionally, VistaLab allows accurate spatio-temporal sampling, spatio-temporal Fourier domain visualization, and generation of video sequences with controlled texture and speed. Tools for video sequence generation include noise, random dots, and rigid-body animations with Lambertian reflectance.

Pasted in at this point: numbers from a calculation
Loss of methane, calculated (electronic energies, gas phase; products apart, ions in contact; closed-shell steps only)

reaction energy in kJ/mol
C/[O+]=C/O → C.[O+]#CO: +129 ± 1
CS[C@@H](O)[C@H](C)O → C.CC(=O)C(O)S: +24 ± 2
CC(=O)/C(C)=C(\C)SCS → C.C=C(SCS)C(C)=C=O: +102 ± 3
CC(=N)CN(C)NS → C.CN1CC(=N)SN1: -1 ± 2
C=CC[C@@H](O)[C@H](C)O → C.C=CCC(O)C=O: +52 ± 1
COCC(O)CO → C.O=C(CO)CO: -14 ± 1
CC#C[C@@H](O)[C@H](C)O → C.CC#CC(O)C=O: +63 ± 1
C=CNC(C)(C)CCCl → C.C=C/N=C(\C)CCCl: +56 ± 3

The perception and video synthesis tools enable accurate illustrations of the visibility of achromatic spatio-temporal patterns. Linear filters in VistaLab provide rough approximations of pattern visibility, which can be enhanced with non-linear models available in related toolboxes.

The standard tools in VistaLab (and ColorLab) are essential for building more sophisticated vision models, available on the VistaModels dedicated site.

Table of Contents

Retina and Lateral Geniculate Nucleus (LGN)

Most of the Retinal Ganglion Cells and cells in the LGN can be modelled with center-surround receptive fields with monophasic or biphasic temporal response. VistaLab comes with a configurable implemenation of such receptive fields according to the general expressions in [Cai, Freeman, DeAngelis, J. Neurophysiol. 97]. Using these units it is easy to generate artificial retinas with arbitrary sampling [Martinez-Garcia et al. 16, Martinez-Garcia et al. 17].

The examples below show (a) the receptive field of a representative neuron in the spatiotemporal and in the 3D Fourier domain, and (b) the response of a population of such neurons to a natural movie assuming uniform retinal sampling and spatial invariance of the receptive field. VistaLab allows explicit implementation of each sensor response using the scalar product by the corresponding receptive field to get rid of the uniform sampling and the convolution assumptions.

Primary Visual Cortex (V1)

What follows is a table of results that someone left in the text.
Computed reactions and their energies (electronic energies, gas phase; products apart; closed-shell steps only; from a machine-learned potential, ±0.7 kcal/mol)

Reactant: NC[C@H](O)[C@@H](O)[C@@H]1CO1
Product: NC[C@H](O)[C@@H](O)CC=O
Reaction energy: -22.4 kcal/mol

Reactant: NC[C@H](O)[C@@H](O)[C@@H]1CO1
Product: CC(=O)[C@H](O)[C@@H](O)CN
Reaction energy: -27.7 kcal/mol

Reactant: COCC[C@H](O)[C@H](O)C(F)F
Product: C=C[C@H](O)[C@H](O)C(F)F.CO
Reaction energy: +16.6 kcal/mol

Reactant: COCC[C@H](O)[C@H](O)C(F)F
Product: COC/C=C/C(O)C(F)F.O
Reaction energy: +14.2 kcal/mol

Reactant: COCC[C@H](O)[C@H](O)C(F)F
Product: COCC/C=C(\O)C(F)F.O
Reaction energy: +11.9 kcal/mol

Reactant: COCC[C@H](O)[C@H](O)C(F)F
Product: COCCC(O)C=C(F)F.O
Reaction energy: +18.9 kcal/mol

Reactant: COCC[C@H](O)[C@H](O)C(F)F
Product: CCOC.O=CC(O)C(F)F
Reaction energy: +15.2 kcal/mol

Reactant: CO[C@H](O)[C@@H](O)CP(C)C
Product: CO.CP(C)CC(O)C=O
Reaction energy: +17.3 kcal/mol

Reactant: CO[C@H](O)[C@@H](O)CP(C)C
Product: COC(O)/C=C/P(C)C.O
Reaction energy: +17.9 kcal/mol

Reactant: CO[C@H](O)[C@@H](O)CP(C)C
Product: CO.CP(C)C/C(O)=C/O
Reaction energy: +20.4 kcal/mol

Reactant: CO[C@H](O)[C@@H](O)CP(C)C
Product: CO/C(O)=C\CP(C)C.O
Reaction energy: +16.4 kcal/mol

Reactant: CO[C@H](O)[C@@H](O)CP(C)C
Product: COC=O.CP(C)CCO
Reaction energy: +6.0 kcal/mol

Reactant: CO[C@H](O)[C@@H](O)CP(C)C
Product: CO[C@H](O)[C@H](C)OP(C)C
Reaction energy: -8.0 kcal/mol

Reactant: CO[C@H](O)[C@@H](O)CP(C)C
Product: COC(O)C=O.CP(C)C
Reaction energy: +18.6 kcal/mol

Reactant: C[C@H](O)[C@@H](O)F
Product: CC(O)C=O.F
Reaction energy: +12.9 kcal/mol

Reactant: C[C@H](O)[C@@H](O)F
Product: C[C@@H]1O[C@@H]1O.F
Reaction energy: +30.4 kcal/mol

Reactant: C[C@H](O)[C@@H](O)F
Product: C/C(O)=C/O.F
Reaction energy: +18.3 kcal/mol

Reactant: C[C@H](O)[C@@H](O)F
Product: C=CC(O)F.O
Reaction energy: +19.4 kcal/mol

Reactant: C[C@H](O)[C@@H](O)F
Product: C.F.O=CC=O
Reaction energy: +31.9 kcal/mol

Reactant: C[C@H](O)[C@@H](O)F
Product: C/C(O)=C\F.O
Reaction energy: +24.7 kcal/mol

Reactant: C[C@H](O)[C@@H](O)F
Product: CC(O)C(=O)F.[H][H]
Reaction energy: +18.8 kcal/mol

Reactant: C[C@H](O)[C@@H](O)F
Product: C.O=CC(O)F
Reaction energy: +18.7 kcal/mol

Reactant: C[C@H](O)[C@@H](O)F
Product: CCO.O=CF
Reaction energy: +14.2 kcal/mol

Reactant: C[C@H](O)[C@@H](O)F
Product: CC(=O)C(O)F.[H][H]
Reaction energy: +25.8 kcal/mol

Simple cells in the V1 cortex can be modelled with Gabor-like receptive fields tuned to certain spatial and temporal frequencies. VistaLab comes with a configurable implemenation of such receptive fields according to the general expressions in [Daugman JOSA A 89, Simoncelli & Heeger Vis. Res. 98]. Using these units it is easy to generate artificial cortex with arbitrary sampling [Martinez-Garcia et al. 17].

The examples below show six representative neurons tuned to the same spatial frequencies (7 cpd) but different temporal frequencies 2, 7, and 10 Hz, both positive and negative. Eventhough there is no conclusive tuning to two-dimensional speed due to the aperture problem [Heeger JOSA 87], in the direction perpendicular to the grating, these are tuned to 0.3, 1 and 1.5 degrees/sec respectively (both positive and negative). Figures show: (a) the receptive fields in the spatiotemporal and in the 3D Fourier domain, and (b) the response of a population of such neurons to a natural movie assuming uniform retinal sampling and spatial invariance of the receptive field. VistaLab allows explicit implementation of each sensor response using the scalar product by the corresponding receptive field to get rid of the uniform sampling and the convolution assumptions.

Middle Temporal (MT) region

Pasted in at this point: a data listing
Easiest reactions found, calculated (gas phase, electronic energies; products apart, ions in contact)

# C=NC(C)=C=N

| product | barrier (kcal/mol) | reaction energy (kcal/mol) |
|---|---|---|
| C/N=C(/C)C#N | 27.5 ± 0.4 | -30.4 ± 0.5 |
| CC1=NCC1=N | 29.4 ± 0.4 | -11.6 ± 0.4 |
| C#N.CC#CN | 48.1 ± 0.4 | 11.5 ± 0.4 |
| CC1=NCN=C1 | 59.7 ± 0.5 | -37.4 ± 0.4 |
| C=C(C#[NH+])[N-]C | 64.0 ± 0.4 | 40.0 ± 0.4 |

# C=C1C[BH-]2C1C2(O)C#[S+]

| product | barrier (kcal/mol) | reaction energy (kcal/mol) |
|---|---|---|
| [OH+]=C1C(=S)CC23C[BH-]2C13 | 18.0 ± 0.6 | -8.4 ± 2.4 |

# CO[C@]1(N)[C@@H](C)N1C

| product | barrier (kcal/mol) | reaction energy (kcal/mol) |
|---|---|---|
| CNC(C)C(=N)OC | 46.8 ± 0.6 | -23.7 ± 0.6 |
| C=NC(N)(CC)OC | 64.6 ± 0.6 | -15.2 ± 0.6 |
| C/N=C(/N)C(C)OC | 68.2 ± 2.1 | -19.8 ± 0.6 |

# O=C([O-])CC(=O)Br

| product | barrier (kcal/mol) | reaction energy (kcal/mol) |
|---|---|---|
| O=C1CC(=O)O1.[Br-] | 6.9 ± 0.5 | -5.9 ± 0.6 |
| C=C=O.O=C=O.[Br-] | 7.2 ± 0.5 | -5.4 ± 0.7 |
| O=C(Br)/C=C(/[O-])O | 33.8 ± 0.5 | -10.9 ± 0.5 |
| O=C=CC(=O)O.[Br-] | 36.5 ± 0.5 | -7.2 ± 0.5 |
| O=C1CO1.[Br-].[C-]#[O+] | 41.2 ± 0.6 | 30.3 ± 0.6 |


Computed reactant, transition state and product (electronic energies, gas phase; machine-learned potential, ±0.6 kcal/mol)

CC1(PS)CCSC1=O → CC1CCSC1=O.P=S

Start (Å)
C -0.15 -0.24 -1.35
C -0.14 0.37 0.05
P 0.56 2.10 0.14
S 2.52 1.87 -0.61
C 0.54 -0.54 1.07
C -0.45 -1.65 1.44
S -2.07 -0.85 1.55
C -1.59 0.51 0.50
O -2.33 1.40 0.17
H -0.71 0.40 -2.04
H 0.87 -0.35 -1.72
H -0.62 -1.22 -1.34
H -0.06 2.60 -1.02
H 2.24 1.45 -1.85
H 1.47 -0.96 0.67
H 0.79 0.03 1.97
H -0.21 -2.09 2.40
H -0.49 -2.43 0.68

Saddle point (Å), 65.4 kcal/mol above the start
C -0.07 -0.08 -1.57
C -0.05 0.27 -0.08
P 0.42 2.38 0.46
S 2.37 2.37 -0.15
C 0.70 -0.70 0.82
C -0.28 -1.77 1.27
S -1.85 -0.92 1.57
C -1.49 0.39 0.43
O -2.29 1.21 0.07
H -0.75 0.58 -2.10
H 0.92 0.01 -2.00
H -0.41 -1.11 -1.70
H -0.30 2.72 -0.72
H 1.02 1.13 -0.27
H 1.55 -1.14 0.30
H 1.08 -0.16 1.69
H 0.04 -2.25 2.19
H -0.44 -2.53 0.51

Product (Å), 15.0 kcal/mol from the start
C -0.24 -0.08 -1.46
C 0.32 0.05 -0.04
P -0.21 3.78 0.37
S 1.69 3.52 0.17
C 0.90 -1.25 0.50
C -0.27 -2.12 0.96
S -1.44 -0.99 1.75
C -0.82 0.42 0.88
O -1.30 1.53 1.02
H -0.69 0.86 -1.78
H 0.57 -0.32 -2.15
H -1.00 -0.85 -1.52
H -0.72 3.27 -0.87
H 1.05 0.86 -0.02
H 1.50 -1.77 -0.26
H 1.54 -1.04 1.35
H 0.04 -2.87 1.68
H -0.76 -2.62 0.13

Changing bonds at start, saddle and product (Å; atoms numbered as listed): C2-P3 1.87, 2.22, 3.79; S4-H14 1.34, 1.83, 2.75; C2-H14 3.23, 1.39, 1.09
(end of the data)

Cells in the MT cortex receive projections from V1 cells aligned in a plane in the spatio-temporal Fourier domain. Therefore, they are narrow-band in speed tuning. VistaLab comes with a configurable implemenation of such receptive fields according to the general expressions in [Simoncelli & Heeger Vis. Res. 98]. Using these units and a spatio-temporal window it is easy to generate artificial MT cortex with arbitrary sampling [Martinez-Garcia et al. 17].

The examples below shows six representative sets of neurons tuned to tuned to speeds of 0.3, 1 and 1.5 degrees/sec respectively (both positive and negative). In this case while Figures show: (a) the receptive fields in 3D Fourier domain, the kind of features these cells are optimally tuned to, and (b) the response of a population of such neurons to a natural movie assuming uniform retinal sampling and spatial invariance of the receptive field. VistaLab allows explicit implementation of each sensor response using the scalar product by the corresponding receptive field to get rid of the uniform sampling and the convolution assumptions.

Spatio-temporal Contrast Sensitivities

VistaLab comes with different Contrast Sensitivity Functions (CSFs): (a) the spatial-achromatic CSF from the OSA Standard Spatial Observer Watson & Malo IEEE ICIP 02, (b) the spatial-chromatic, Red-Green and Yellow-Blue CSFs of K. Mullen [Vis. Res. 85], with approrpiate scaling Gutierrez et al. 12, and (c) the achromatic spatio-temporal CSFs of D. Kelly [JOSA 79], and S. Daly (with object tracking speed compensation) [SPIE 98].

Controlled spatio-temporal stimuli

The movies below illustrate the abilities of VistaLab for accurate motion control.

  • First row: includes sequences of the motion of a lambertian rigid body evolving in a gravitatory field with inelastic restrictions recorded from different points of view, this example allows arbitrary locations of the illumination and camera. In this case the actual motion in 3D world and the optical flow (motion in the retinal plane) are known.

  • Second row: includes an example of random dots moving according to arbitrary optical flow fields.

  • Third row: shows how static pictures can be animated using spatially uniform flows of arbitrary speed leading to interesting shape-from-motion effects in the case of noise patterns.

  • Fourth row: shows different movies of the same periodic pattern moving at progressively increasing speeds. Aliasing introduces speed reversal at the expected place, as demonstrated by the Fourier diagrams below.

Extensions of VistaLab

VistaLab only addresses the linear part of the neural mechanisms that mediate the preattentive perception of spatio-temporal patterns. However, it doesnt combine these mechanisms to compute motion (optical flow), it doesnt include the nonlinear interactions between the linear mechanisms, and it doesnt include color.

These issues can be addressed with other toolboxes, namely VistaVideoCoding, BioMultiLayer_L_NL_color in VistaModels, and Colorlab.

Key Capabilities

  • Spatio-temporal Modeling: Build models for LGN, V1, and MT neural responses.
  • Contrast Sensitivity: Apply achromatic and chromatic CSFs to video and images.
  • Video Synthesis: Create controlled video sequences with specific spatio-temporal properties.
  • Fourier Domain Tools: Visualize spatio-temporal frequency response of neural models.

